Thursday, 30 April 2009

Lightspeed Panel

Money for Surveys
You may remember I signed up for a bunch of survey sites a while back. I haven't mentioned them much because as a rule I tend not to qualify for surveys. Apparently I'm not in many companies target demographic.

I have finally managed to complete enough surveys to see some cash though. I've done 5 surveys with Lightspeed Panel and have been payed £5 for my trouble. The easiest way to get the cash is via pay pal, but you can get slighty more cash for your points if you get amazon vouchers.

Second Quidco Payout

Quidco comes through again
Received another payout for quidco to my bank account and this ones a beauty. £122.50 has been transferred into my bank account. At the moment I only expect £50 or so next month, I'll have to do another trawl and see if I can spot any new deals.

Tuesday, 28 April 2009

Bet365 £25 Mobile Offer

The Deal
Bet365 offer a refund of 50% on the average stake of your 1st 5 bets by mobile phone, up to a maximum of £25. So you download their phone application, place 5 £10 bets using it. Once you're done you send an email to Bet365 to claim the bonus and they credit your account by £25.

The Result
I'm backing the same result more than once lately to avoid unneccessary effort, so I found 3 matched bets and did 2 of them twice. I was fortunate enough to find an arb which meant that I actually made a profit on my qualifying bets of £0.28.

I then sent an email to Bet365 asking for the bonus and they credited my account with £25 the next day. Including the small profit on the qualifying bets the profit on this deal was £25.28. This was a very easy offer to work through, I hope the next bookie is as good!

Sunday, 26 April 2009

Finished the Bet365 £200 Bet Basket

Raced through the last 2 free bets
I was working harder than I needed when placing qualifier bets by trying to find a different match for each one. I decided to try and make it easy for myself and have finished up by placing two seperate £50 bets on any match I found. This didn't cause any problems and saved me a lot of effort.

I've placed and been paid for the 2 £50 SNR bets. I made £40.62 from the first and £41.67 for the second. The big suprise was that I also made a profit of £2.53 on the last 10 qualifying bets. This gain came as a result of some sizeable arbs on 3 of the bets. I had 2 £50 bets on one match that made me a £1.50 profit each and an even better £3.35 profit on a bet on scottish football bet.

So at the end of the offer I'm now £174.32 richer! I found Bet365 a great bookie, deposits and withdrawals were processed very quickly and finding matches is relatively easy.

One thing to be aware of is that there is no notification that you have qualified for a free bet. I ended up making one extra qualifying bet than I needed to which probably cost me about £1. Just keep track of how many bets you've made and this one is easy to avoid.

To make the most from a SNR offer you want to have at least 6 times the bonus amount so you can place the bet and then lay it off  at odds of 7 or less. This means you'll want a float of at least £300 to make the best of this deal. A larger float will be more convenient as you'll spend less time transfering cash about.

Wednesday, 22 April 2009

Finished the WBX £25 Deal

Asta la vista, WBX
I've moaned a few times about the difficulties I found getting through the WBX offer, but I managed to finish the requirement while working through the 888 Sport bet basket. 

WBX's less than excellent liquidity and prices made it difficult to get the most from the free bet. I ended up taking a match at odds of 8.2 at WBX against a lay of £20.37 at odds of 8.6 at BetDaq. I made a net profit on this of £19.76, but I had to pay £1.20 to deposit cash at WBX in the first place. So the final return from WBX is £18.56.

The liquidity and prices at WBX aren't great, I found it a pain to have my cash tied up in there and had difficulty finding a decent match. The offer is still well worth doing, but I'd recommend saving it until you've got a float big enough that you won't mind having £100 or so sitting in there. With a little luck you'll also be better than I currently am at finding matches by then and will find the whole thing a lot easier.

Tuesday, 21 April 2009

Finished the 888Sport Bet Basket

£50 Bet Basket Complete
I qualified for and placed the last £20 SNR bet from 888Sport yesterday. I got the back bet in at odds of 7 and layed at BetDaq for £16.74 at odds of 7.2. I won at the exchange to net £16.24 profit from the bet.

The overall profit from the deal (including qualifying bets) was £23.83. This would have been £14 higher if not for the mistakes I made along the way, but I've learnt a few lessons from it. With the offer complete I've zeroed my balance at 888Sport and will now look for my next target 

Saturday, 18 April 2009

Another free £50 from Bet365

What I've been up to
I've been continuing to work through the deals at Bet365, 888Sport and WBX. The road has been a little rocky this last week, but I've got through it ok and have learnt to be extra cautious.

On the advice of the bookies info spreadsheet. I sent an email to BetDaq asking questions about commission. They quickly responded to inform me that my commission would be reduced to 3% for a couple of months. Keeping the costs down means more profit so this is a bonus and I recommend anyone who has a BetDaq account does the same.

There's bad news. You may recall I'd mistakenly made a lay bet on the wrong match. I figured I could lock in a loss of £8 or so and move on, but instead I decided to try and be a little tricky. I backed for £15 worth a 888Sport as I figured I might as well get another qualifying bet out of it and the odds there were only slightly worse than betfair. I then figured I'd hold off placing a back bet for the remaining amount require equalise my profit/loss until after the game had started. I thought that after the game had run a few minutes the price might improve. I couldn't have been more wrong, Arsenal scored very early and the price dropped to nothing. The end result was me being down £14 instead of £8. I was obviously gambling in the hopes of recouping the losses from my mistake and I paid the price. Never again!

This mistake means that my profit from 888Sport is reduced to just £7.59. I take consolation from knowing I'm only a bet away from the final free £20 bet so I'll still end up ahead by a reasonable amount.

Better news from Bet365. I survived unscathed from my error with them and earned my 2nd £50 free bet. Betfair and BetDaq had the same lay price so I matched most of it BetDaq. I couldn't get the whole bet on there so I filled the remaininng £5 or so at Betfair. The bet won at Bet365 at odds of 6.5 for a profit of £41.18. I almost feel sorry for them as it seems a lot of my bets with them have been winning.

There's another free £50 bet waiting for me after another 5 bets. Onwards!

I managed to finish the requirement for the free bet so now I just need to grab the cash. Once again low liquidity is causing problems and I'm having trouble hitting the 80% retained target I've set myself for SNR bets. Once I've found a decent match and grabbed their cash I'll be walking away from this crowd.

Friday, 17 April 2009

Cho Yung Cashback

The Deal
It's been a while since I've done one of these, so I thought a quick flick through the cashback offers was in order. WePromiseTo are offering £7.50 for taking up the 14 day trial of a diet tea call Cho Yung Tea. I had a quick look at the other cashback sites and they are offering a higher cashback, but only payout if you don't cancel before 18 days. At around £35 / month I have no plans to hang around till after the trial has expired.

You do have to fork out £1.99 for postage, so the profit on this one will be £5.51. I signed up and gave over my details. I stuck a task in my rememberthemilk account to remind me to cancel in 7 days from now. I didn't even bother lying about my weight, the site tells me my weight is healthy, but tea will make me even healthier!

If you fancy taking advantage of it yourself, why not help me out and sign up via my WePromiseTo referal link, which will make me a cool £1 per person.

Tuesday, 14 April 2009

Another free bet from 888 Sport

Working my way through the offers
I've been working on the 888 Sport offer, the Bet365 offer and the WBX offer over the last week or so. The WBX offer in particular has been hard to get to because I've had issues getting a decent match at that exchange.

Nine £15 bets were required at 888 Sport to get the 2nd free £15 bet and I hit the target just before easter.  I made a net loss of £3.16 on the 9 bets, or around £0.36 per bet. I could have done a lot better than this if I hadn't taken some less than ideal matches against WBX as well as a blunder I made last week that meant I lost £0.93 on a single bet (More on this later).

Having aquired my free bet I stuck it on a football match at odds of 9 for both back and lay. The high odds meant I kept £12.74 of the free bet. Netted against the cost to earn the free bet I've made a profit of £9.58.

I'll earn another free bet of £20 after I've placed another 5 bets and then my time with 888 Sport will be over.

My blunder
I mentioned earlier that I made some mistakes last week. Everyone seems to say that you'll make a mistake eventually, but I was trying hard to be the exception. Unfortunately this was not to be as I made 2 mistakes in quick succession.

The first was when I was working through the 888 Sport offer. I placed a bet on the Arsenal v Villareal game and layed it off at betfair. The alarm bells should have been ringing, as I had found what I thought was a reasonably large arb of £0.60 on a £15 bet. It wasn't until after I'd placed both the back and lay that the penny dropped that Arsenal would play Villareal twice. I had placed a back bet on the first match and then layed on the second!

So I had 2 bets to fix. The first was easy. I placed a lay bet on the correct match for my 888 Sport bet to lock in a £0.92 loss. Not great, but no disaster. The lay bet is a much bigger problem though. The spread between back and lay prices at betfair were very large (another warning sign I missed) so just backing the same market would lock in a loss of about £8.00. I didn't want to take the hit, so I've just bided my time hoping the odds would improve. The game plays tonight and not much has changed. I will give it a bit more time before locking in such a large loss, but I think I'm going to be left without much choice. I'm trying to treat it as a lesson and be grateful that I didn't make this mistake with a much larger bet.

And another one
Despite this error being fresh in my mind I then went on to make another mistake. I'm also working through the Bet365 offer and found a nice match against a market at BetDaq. I didn't have quite enough cash in my BetDaq account so I topped up another £10 from my MoneyBookers account. Everything seemed to work fine so I placed my back bet and then went to lay at BetDaq. Insufficient Funds! Turns out that BetDaq take around 24hrs to process MoneyBookers transactions. I gave them a phone call and they got the money credited to my account, but by this time the market had dried up. There just wasn't enough money in there for me to match the bet! This left me in the situation where if my back bet won I'd be up around £10 and if it lost I'd be down by the same amount. That's not matched betting, it's gambling!

Fortunately the bet did win at Bet365 which was a let off for me. It did however teach me a couple of lessons. The most obvious one is don't use MoneyBookers for BetDaq, not only are they slow but they also charge you money for it! The more general lesson was to be absolutely sure you have the funds ready to make the lay bet before placing the back bet. It also highlights that caution is needed when betting in low liquidity markets.

WBX and Bet365
This post has gotten pretty long so I'll wrap up. Just a quick update on where I'm at with the other 2 deals I'm pursing at the moment.

I'm very close to finishing off the WBX requirement. Another £15 bet should cover it, then I'll take my money and run.

I placed the last bet required to qualify for my 2nd Bet365 free £50 bet about half an hour ago. I'll match the free bet when it comes through and then continue on to the next free bet.

Wednesday, 8 April 2009

Stan James Mobile Offer

The Deal
Stan James sent me an email recently offering me a free £10 SNR bet for placing a £10 bet on my mobile phone at any time in April.

The Result
I found a good match on football with back odds of 2.25 and a lay of £10.47 at odds of 2.2 at betfair. This won at Stan James for a net loss of £0.06.

It took a day or two for the free bet to show up in my account. When it did I placed it at odds of 8 and layed for £9.03 at odds of 7.8. The lay bet won for a £8.58 return.

I'm liking Stan James, their offers are easy to do and finding a match has been easy. Net profit on this offer was  £8.52. In total Stan has made me £55.10.

Tuesday, 7 April 2009

Quidco Pays Out

Good News
Remember all those cashback deals I was doing a while back? Well they haven't been quick, but they're finally starting to turn into cash. Received my first payment of £13 yesterday.

The deals that have turned into cash are

Napster UK

Hopefully next months payout will be even more!

Sunday, 5 April 2009


The Deal
Bet365 are offering a free £50 bet after you place a qualifying bet of £50 at odds of 1.5 or more. They then offer another free £50 bet after you've placed another 5 £50 bets up to a max of 3 times. So a possible £200 on offer.

The Plan
I'll claim the first free bet and then start working my way through the remaining 15 bets required. I want that full £200!

The Result
Took a while to get this one going. Bet365 are pretty keen on validating your account, but less clear on exactly what's required. I ended up typing my passport number in on one of account pages and that sorted it out.

I then placed my first £50 bet on football with back odds of 1.66 and layed it at betfair with a stake of £50.92 at odds of 1.68.

Before this game had even been played I got an email telling my free bet was ready. I found a great match up with back odds of 12 and a lay of £48.03 at odds of 11.5 at BetDaq. To cover this bet I needed a wopping £500, but I couldn't resist the odds so I quickly deposit some extra funds.

The free bet game finished before the qualifier and won at BetDaq, allowing me to pull my extra float back out straight away, along with the initial deposit I opened the account with. All the cash at BetDaq is now winnings and I look forward to doing the same at Betfair soon.

The qualifier won at Bet365 and made me a net loss of £1.63. Netted against my winnings on the free bet I made a profit of £44.00. Not bad at all!

The Follow Up
I've made a start on getting the next free and have placed a £50 bet at 3.1 against a lay of £52.24 at odds of 3. This will give me a net loss of £0.09 and leave me with 4 bets to go until my next free £50 bet.

WBX and 888Sport
I'm still pushing on with the qualifiers for WBX and 888Sport. WBX is the real ball and chain here, it's not easy to find a decent match with them. I'm halfway through the £100 requirement though, so I'll stick with it.

I'm laying off some of the 888Sport bets against other exchanges and finding some decent matches. Even made a £0.20 net profit off one of the matches (which makes me think warm thoughts about arbing later on when I've got a bigger float). Currently 5 bets in, so 4 to go before another £15 free bet.

Give each line below that contains "reaction".

Loss of ethylene: 6 computed examples (gas phase, no zero-point energy; products apart; closed-shell steps only)

reaction energy, barrier in kcal/mol
- C=C(C)SCC → C=C.CC(C)=S: 21.8 ± 0.4, 48.2 ± 0.4
- CCC(CN)(N=O)C(C)=S → C=C.CC(=S)/C(CN)=N/O: 7.4 ± 0.7, 48.8 ± 0.7
- C=NC(C)(CC)NPC → C/N=C(/C)NPC.C=C: 18.7 ± 0.6, 56.8 ± 0.6
- CCSOC(=O)C(C)C → C=C.CC(C)C(=O)OS: 29.2 ± 0.6, 78.2 ± 0.6
- C=CCC[C@@H](C)[C@H](N)CN → C=C.C=C[C@@H](C)[C@H](N)CN: 26.4 ± 0.7, 83.0 ± 2.1
- C=CN(C)C#CCC → C=C.CC=C=C=NC: 23.7 ± 0.6, 88.6 ± 0.6

reaction energy, barrier in kcal/mol